Transform Your Yard With An

Custom Swimming Pool & Landscape Design

From Serenity Designs

Discover how we craft custom swimming pools and landscapes and bring them to life! Explore our design services and construction gallery, and learn what our design packages include below. Then, contact us to schedule your design consultation and get started.


or call us directly at 916-931-3116 today!

Unrelated to the piece above, a table of results:
Lowest calculated barriers found (electronic energies, gas phase; products in contact; ±0.7 kcal/mol)

C/C=C(/C)C(N)OC(=O)Br
→ C/C=C(/C)C=[NH2+].O=C=O.[Br-]: Ea = 11.7 kcal/mol   ΔE -13.4 kcal/mol

* * *

Retro-[4+2] cycloaddition, calculated (gas phase, electronic energies; products apart; machine-learned potential, ±0.6 kcal/mol)

barrier, reaction energy in kcal/mol
C[C@]1(F)OC=C=C[C@@H]1Cl>>C#C/C=C/Cl.CC(=O)F  32.0  -13.8
On1[nH]sc(Br)c(F)o1>>N=NO.O=C(F)C(=S)Br  0.9  -45.0
OC1C=C=NCS1>>C#CN=C.OC=S  33.1  16.7
CCC1CN=C=NN1>>C=NC#N.CCC=N  15.3  -29.2
C=N/C=C1\CCN=C=N1>>C=C.C=NC=C=NC#N  35.5  20.5
CCC1CN=C=NN1>>C=CCC.N#CN=N  32.8  -0.8

* * *

Retro-[2+2] cycloaddition, calculated barrier and reaction energy (electronic energies, gas phase; products apart; closed-shell steps only)

(barrier, reaction energy; kJ/mol)
C/C(=C\O)C1CCO1>>C=C/C(C)=C/O.C=O  222 ± 9  +34 ± 1
CP1CC(C)(S)S1>>C=PC.CC(=S)S  266 ± 2  +156 ± 2
CP1CC(C)(S)S1>>C=C(C)S.CP=S  136 ± 9  +95 ± 2
CCC1(CC)NC(N)N1C>>C/N=C\N.CCC(=N)CC  199 ± 3  +5 ± 3
CC1=CO[C@]2(C1)C[C@@H](C)O2>>C=C1CC(C)=CO1.CC=O  205 ± 2  +57 ± 2
CC=C=C1CN(C)O1>>C=NC.CC=C=C=O  109 ± 9  -110 ± 2
C[C@H]1NCO[C@@]12CSC2=O>>C=C1OCNC1C.O=C=S  224 ± 3  -6 ± 3
CN1C=NC1O>>C#N.C/N=C\O  188 ± 2  -23 ± 2
C[C@H](F)N1CC[C@H]1C>>C=CC.C=NC(C)F  277 ± 9  +77 ± 2
CCC1=C(O)C(=S)S1>>CCC#CO.S=C=S  230 ± 2  +92 ± 2
COC[C@]12OC[C@H]1[C@H]2Cl>>C=O.COCC1=CC1Cl  305 ± 3  +109 ± 3
C=NC1(F)CCC1=O>>C=C=O.C=NC(=C)F  234 ± 2  +91 ± 2
The piece goes on here.

Swimming Pool Design

Custom Swimming Pool and Landscape Design

Starting at $1500

Unlike most of our competitors, we offer custom swimming pool and landscape design services to create a complete, inclusive oasis in your own backyard. It all begins with a consultation where we discuss your needs, design aesthetics, and budget to craft a perfect plan for your space.

Following this, we provide a detailed proposal to bring your vision to life with top-quality construction.

What’s Included in Our Package

We’re proud to offer great value in our design packages, making sure you can really picture what your swimming pool and landscape will look like. Here’s what you get with each custom swimming pool and landscape design:

  1. A Complete Custom Swimming Pool Design with Landscaping.
  2. Up to 3 Design Pages.
  3. A 3D Video Walk-through.
  4. Up to 10 3D Concept Photos.
  5. Materials Suggestions.
  6. Custom Plant List and Plant Presentation.
  7. Designs for Existing and New Hardscapes Areas.
  8. A Clear Definition of Your Property Lines.
Custom Swimming Pool and Landscape Design

As expert swimming pool designers, we will customize the design to perfectly complement your home.

The Serenity Design Process

  1. We Begin With a Phone or Online Interview.
  2. Then You’ll Share Your Project Inspiration with Your Designer.
  3. We’ll Stop by to Professionally Measure Your Yard.
  4. Then We’ll Create Your Design Profile, Initial Rendering, and Design Draft.
  5. We Offer Our Customers Two FREE Revision If Needed.
  6. We’ll Deliver Your Final Design Concept and a Complete Proposal to bring that Design to LIFE!



Interested in a customized swimming pool or landscape design but don’t know where to begin? Download our FREE Sample Plan to get a glimpse of what every Serenity Designs client receives with our landscaping design package and experience our seamless process.

Explore Our Portfolio

Discover the transformation of our custom swimming pool and landscape designs! While we take pride in crafting stunning backyards, we also excel in bringing them to life. Explore our complete portfolio to see our pool building expertise in action.

Swimming Pool Design
Modern Xeriscape
English Garden Mediterranean
Contemporary Mediterranean (12)
California Native (5)
Design Serenity
Freeform Pool
Custom Swimming Pool and Landscape Design

Serenity Designs is Here to Help!

Get Started on Your Dream Project Today

[a table of results, not part of this article]
____________
Lowest calculated barriers found (electronic energies, gas phase; ±1.8 kJ/mol)

CN1CSC1O
1. CN(C=O)CS; Ea = 118 kJ/mol   energy change -90 kJ/mol
2. C=[N+](C)C(O)[S-]; Ea = 132 kJ/mol   energy change +69 kJ/mol  (ring opening)
3. CNCSC=O; Ea = 159 kJ/mol   energy change -41 kJ/mol
____________

Book your design consultation and let's transform your backyard today!

What follows is a table of results that someone left in the text.
/*
Computed reactions, easiest found (electronic energies, gas phase; relative to the pair in contact; products in contact; machine-learned potential, ±0.8 kcal/mol)

reaction, barrier, reaction energy (kcal/mol)
C=[N+]([O-])[O-].COC(=O)OCN >> C=N.C=[N+]([O-])O.COC(=O)[O-]  5.8  1.9
*/


or call us directly at 916-931-3116 today!